Opioids is now coming to the forefront yet years ago, meth was the big problem, and a hugely successful cable television show told the story of a fictional high school chemistry teacher who took up manufacturing meth to pay for his cancer treatments.

Meth was huge, right up until it wasn’t the center of the national focus anymore.

These days, opioids are the problem du jour. A national crisis has developed involving opioid addiction and overdose deaths. Opioid addiction is costing Illinois in excess of $3.5 billion each year. Between 2013 and 2016, drug overdose deaths grew by more than 44 percent—and almost all of the increase came from opioid overdoses. Of the 2,278 overdose deaths in Illinois in 2016, 1,826 were opioid-related. Opioids are killing more people in Illinois than homicides—despite Chicago’s well-publicized gun violence epidemic.

Frequently, the problem begins with pain treatment. An athlete or car accident victim, for example, may suffer an injury. Doctors will prescribe opioids to control the pain. Those drugs, however, are not only addictive, but they can slowly lose their effectiveness, while the pain from the injuries may not go away.

Doctors, worried about addiction, may refuse to keep prescribing pain medication. Without a prescription to control their pain, patients may look to heroin or even more powerful opioids like fentanyl. They’re less expensive and—because licensed physicians and pharmacists don’t act as gatekeepers—in many cases they’re easier to obtain than prescription opioids like oxycodone, hydrocodone, or morphine.

Through no fault of their own, then, patients may find themselves addicted and breaking the law to feed their addictions and treat their pain. If addiction prevents them from working to earn a living, they may turn to drug dealing or other crimes to pay for their drugs.

(a data listing from elsewhere)
~~~
Easiest reactions found, calculated (gas phase, no zero-point energy; products apart; closed-shell steps only; from a machine-learned potential, ±0.6 kcal/mol)

From CS[C@H](C)C[C@@H](C)O

| product | barrier (kcal/mol) | reaction energy (kcal/mol) | kind |
|---|---|---|---|
| C/C=C\C(C)SC.O | 71.5 | 13.4 | loss of water |
| C/C=C/C(C)SC.O | 72.4 | 12.3 | loss of water |
| C=CCC(C)SC.O | 72.8 | 15.9 | loss of water |
| CC=O.CSC(C)C | 90.4 | 14.1 | loss of acetaldehyde |
| C.CSC(C)CC=O | 92.0 | 12.3 | loss of methane |
~~~
-- end --

At Kent Law, L.L.C., we understand how this can happen. We also know that while Illinois’s response to opioids, and drug enforcement in general, is evolving, the law isn’t so compassionate. Drug users, including those who have fallen into opioid addition, can still face arrest and prosecution, fines and prison time—you could find yourself facing serious legal problems. Arrests on opioid charges remain common, and after an arrest on such charges, you need to find good legal defense representation as soon as possible.

Legal Consequences

The state still imposes harsh penalties, with steep fines and prison time, for opioids. Under the Illinois law, penalties for possession of heroin in Illinois include:

  • Up to a year in jail for possession of less than 15 grams
  • Penalties of fines up to $500,000 and six to 30 years in prison for possessing 15 grams to 100 grams
  • Possessing 100 to 400 grams can yield a fine of $500,000 or an amount equal to the street value of the drugs, with jail time of nine to 40 years on top of that
  • Having 400 to 900 grams will get you fines of as much as $500,000 or the street value of the drugs, and you still could face 12 to 50 years in prison
  • Possessing more than 900 grams could get you fines of $500,000 or an amount equal to the street value of the drugs, in addition to 15 to 60 years in jail

Luckily, however, a statewide diversion program is now available. Rather than an arrest or prosecution, and the consequences that come with them, in many cases the state has made treatment programs available. Ask us if you qualify for this program. If you do, we’ll fight to get you into it.

If You Are Facing Heroin Charges, Mount a Strong Defense

[numbers from a calculation, not part of this text]
Loss of hydrogen, calculated (gas phase, no zero-point energy; products apart; closed-shell steps only; machine-learned potential, ±0.5 kcal/mol)

(barrier, reaction energy; kcal/mol)
N=C(CO)C(O)(F)[SiH3] | N=C1CO[SiH2]C1(O)F.[H][H] | 45.3 | -5.1
C/C(Cl)=C1\NCOC1=O | C=C(Cl)C1=NCOC1=O.[H][H] | 62.6 | 24.9
CN(C)C[SiH2]O | CN(C)C[SiH]=O.[H][H] | 66.9 | 46.9
CC1(O)CN=NC1 | CC1(O)C=NN=C1.[H][H] | 67.3 | 33.2
C/C(NO)=C(/N)OCN | C/C(=N/O)C(=N)OCN.[H][H] | 73.2 | 15.0
C/C(F)=C(/C)C(C)[SiH3] | CC1=C(F)C[SiH2]C1C.[H][H] | 78.5 | 10.2
CC1=C(C)[SiH2]C[SiH2]1 | C=C1[SiH2]C[SiH]=C1C.[H][H] | 81.1 | 53.6
CN(C)C[SiH2]O | CN1C[SiH](O)C1.[H][H] | 81.8 | 28.5
CC1=C(F)C1Cl | C=C1C(F)=C1Cl.[H][H] | 84.8 | 49.5
N[SiH2]C1=CCN1 | N[SiH2]C1=CC=N1.[H][H] | 87.8 | 61.0
OC1=NCC1O | O=C1CN=C1O.[H][H] | 93.3 | 23.2
C/C(N)=C(\F)CCO | C/C(N)=C(\F)CC=O.[H][H] | 94.1 | 25.3
-- end --

If police officers arrest you on suspicion of any type of heroin or opioid offense, you need to move quickly to minimize the damage to your life and reputation. All criminal charges can leave lasting consequences, including allegations of possession, possession with intent to distribute, manufacture, or trafficking.

If a prosecutor issues any of these charges, you need to hire an attorney who will support your decision to invoke your right to remain silent, and then support your decision to stick to it. The right attorney will similarly support and assist all other efforts to defend your rights and fight for your acquittal.

After finding such an attorney, cooperate with them fully. Make sure your attorneys know everything about your case they need to successfully battle the charges against you. An experienced defense attorney can help you in many ways, starting with convincing the court to allow you reasonable bail, examining your case for violations of your constitutional rights, and finding lab errors or other technical errors that could hurt the case against you.

If You Face Heroin-Related Charges in DuPage, Kane, or Cook County, Consult the Criminal Attorneys of Martin & Kent, L.L.C.

Pasted in at this point: a data listing
=====
Isomers, calculated energies in kcal/mol (electronic energies, gas phase; best shapes found; machine-learned potential, ±0.6 kcal/mol)

| isomer | energy |
|---|---|
| COCC(O)CC(=O)F | 0.0 |
| CO[C@@]1(F)C[C@@H](O)CO1 | 1.9 |
| C=C(O)CC(O)(F)OC | 3.5 |
| COC(C)(F)OCC=O | 11.7 |
| COC(F)(CC=O)OC | 13.4 |
| CO/C(F)=C/C(O)CO | 25.7 |

| isomer | energy |
|---|---|
| C=CC(=N)/C(C)=N/C | 0.0 |
| C=CC1=C(C)N(C)N1 | 32.5 |
| C=CC1N=[N+](C)[C-]1C | 52.7 |

| isomer | energy |
|---|---|
| C=C(C)C(=O)C(C)Br | 0.0 |
| C=C(C)/C=C(/Br)OC | 24.4 |
| C=C(C)/C(=C/Br)OC | 25.4 |
| COC1=C(C)CC1Br | 27.1 |

| isomer | energy |
|---|---|
| CC1=CC(O)(N=O)CC1 | 0.0 |
| CC#CC(=O)N(O)CC | 10.3 |
| CC#CC(O)(CC)N=O | 32.4 |
| CCC(=C=C(C)O)N=O | 33.7 |
| C/C=C1/OC1(CC)N=O | 41.8 |

| isomer | energy |
|---|---|
| O=C1CC(=P)C1Cl | 0.0 |
| O=C1C/C1=C\PCl | 10.0 |
| O=C1C[C@@]12P[C@@H]2Cl | 20.1 |
| O[C@@]12C[C@]13[C@@H](Cl)P23 | 47.8 |

| isomer | energy |
|---|---|
| CC(=O)C1(CP)CC1 | 0.0 |
| CC1([PH2]=O)CC12CC2 | 5.3 |
| CC1(OP)CC12CC2 | 25.9 |
| CCC1=CC1(C)OP | 29.3 |
| CC1=C(CCOP)C1 | 34.4 |

| isomer | energy |
|---|---|
| CC(=O)C(C)(C)F | 0.0 |
| C=C(C)C(C)(O)F | 8.0 |
| C=C(F)C(C)(C)O | 16.5 |
| CC1(C)OC1(C)F | 17.6 |
| CC(C)=[O+][C-](C)F | 69.7 |

| isomer | energy |
|---|---|
| CCC1=C(Br)CC(C)=C1 | 0.0 |
| CCC1=CC(C)=CC1Br | 0.4 |
| CCC1=CC(C)C=C1Br | 2.9 |

| isomer | energy |
|---|---|
| BC1=CC=C(C)C1(C)SC | 0.0 |
| BC1=CC=C(C)C1(C)CS | 2.3 |
| BC1=CC(C)C(CS)=C1C | 2.5 |
| BC1=C(C)C(C)(CS)C=C1 | 3.5 |
| B[C@@H]1C=C[C@@]2(C)CS[C@@]12C | 8.8 |

| isomer | energy |
|---|---|
| C=C1[C@@H](CF)OC[C@]1(C)N | 0.0 |
| C/C(=C/CF)C(C)(N)C=O | 2.3 |
| C[C@]1(C=O)N[C@@]1(C)CCF | 6.2 |
| C[C@]1(/C=C\F)[C@@H](O)[C@@]1(C)N | 14.2 |
| C/C(=C/CF)[C@@]1(C)N[C@@H]1O | 15.2 |
| C[C@]1(/C=C\F)OC[C@@]1(C)N | 16.7 |
=====

After an arrest for heroin or opioid charges, you are facing a conviction that carries serious implications for your future. You will need the best defense you can get. Call the criminal attorneys of Kent Law, L.L.C., who have considerable criminal defense experience, as well as time as felony prosecutors. They will put forth an aggressive defense for you no matter what type of charges you face, and they are committed to delivering the best possible outcome. For a consultation in DuPage, Kane, or Cook County, contact them 24 hours a day at (630) 430-8622.